The Versatile Data Kit project team welcomes contributions from the community.
If you wish to contribute code, but you have not signed our contributor license agreement (CLA), our bot will update the issue when you open a Pull Request. For any questions about the CLA process, please refer to our FAQ.
- projects - the interesting part, aka the source code - there is a separate folder for each component;
- control-service - Java spring-based API for managing the lifecycle of data jobs: job definitions, job deployments, and executions in Kubernetes;
- vdk-core - Python-based SDK containing a data library for developing and running data jobs. Includes a powerful plugin framework;
The article is interrupted here by numbers from a calculation:
/*
Easiest reactions found, calculated (gas phase, no zero-point energy; relative to separate molecules; products in contact; closed-shell steps only; machine-learned potential)

reactant: NN1[SiH2]C1S.SC1CC=CC1
product: NN1[SiH2][C@@H]1S[C@@H]1CC[C@H](S)C1
barrier: 46.6 ± 2.2 kcal/mol
reaction energy: -23.0 ± 0.8 kcal/mol

reactant: C#CC/C(C)=C(\[O-])O
product: C=C(C)C(=O)O.[C-]#C
barrier: 32.5 ± 0.3 kcal/mol
reaction energy: +25.2 ± 0.3 kcal/mol

reactant: C#CC/C(C)=C(\[O-])O
product: [CH-]=C1CC1(C)C(=O)O
barrier: 35.5 ± 0.3 kcal/mol
reaction energy: +21.6 ± 0.3 kcal/mol
*/
- vdk-heartbeat - tool for verifying the deployed SDK and Control Service are functional and working correctly;
- vdk-control-cli - User friendly CLI interface over Control Service operations including login/logout;
- vdk-plugins - Set of plugins that we maintain and provide for different use-cases like lineage, database support, etc.;
- support - helper scripts used by developers of the project during their workday;
- cicd - build and ci cd related scripts common across all projects. Each project also has its own cicd folder;
- examples - list of example use-cases. Each example directory has its README with detailed explanations;
- specs - specs for feature proposals and architecture documents.
To boostrap the project run
Each component project is independently buildable and has independent CICD. This enables people to contribute only to a specific component without needing to know anything about the other components.
Each component project has its own with specific details on how to test (locally), build, and run it. Each component project also has "" scripts in their cicd/ folder that would build the whole component. Each component project also has its own .gitlab-ci.yml file with a definition of its CICD.
If in doubt, open the .gitlab-ci.yml file of the project. Read through the Gitlab CI file to find the build process confirmed to work by an automated continuous integration (CI). CI runs in Docker Linux containers, so if you have docker installed, you will be able to replicate the process.
Versatile Data Kit project uses GitHub issues and pull requests to track what work needs to be done, what work is currently in progress, and who work is assigned to.
Before suggesting a change/feature, think if this change only serves your needs, or it serves a broader need, which is good for the project itself because it helps multiple users.
For more complex features/changes, submitting your design is valuable, if possible, before you even write a single line of code. Creating a PR in Github with your proposal as markdown (in specs directory) is recommended. Reviews and feedback will happen in the PR.
Also, reach out to the community - through Slack or mail to discuss your idea. We are happy to help.
We use Github Flow. In short, it looks like this:
- All changes to the main branch ("main" in our case) are through pull requests;
- Any changes must go on a feature branch or on a fork;
- Pipeline must pass before merging, and the pull request must be reviewed and approved;
- Break code commits into small self-contained units;
- Commit messages must follow the template in git-commit-template.txt. We aim to follow;
- projects/*/ Next version section should be updated accordingly.
Familiarize with recommendations written here.
We prefer maintaining a straight branch history by rebasing before merging. Fast-forward merges should not create merge commits.
It's important to update with any adjustments to the project. Versioning of all components follows
Changelog has the following sections:
- New feature: significant additions to the project. This usually requires bumping at least a minor version;
- Improvements - an enhancement to existing functionality and minor additions;
- Bug Fixes - Fixes of bugs/regressions;
- Breaking Changes: any changes that break Versatile Data Kit's backward-compatibility.
Each component project maintains its own CHANGELOG. Go to projects/component-name/ to see the changelog of the component
We are using CI as a code based on Gitlab CI. Entrypoint of CICD is the file .gitlab-ci.yml.
There you can find the full definition of the CI/CD pipeline. For more details see the CICD wiki in our Dev Guide
To make a new public release, follow these steps:
- Create a new release from the Releases menu - this will require a new tag;
- Autogenerate the changelog (, then sort the changes alphabetically; if all change names are prefixed with the component name, this will ensure changes are grouped by component. Sorting can be done using the
utility available in MacOS and Linux distros; - Review which components have received changes since the previous release - this should be apparent from the changelog;
- Create a new PR which bumps the minor versions of all newly changed components:
- Record the new versions as they are released and list them in the Release description;
- Post a tweet on the official VDK Twitter account, announcing the new release and linking to it.